From Longman Dictionary of Contemporary Englishher‧o‧is‧m/ˈherəʊɪzəm$-roʊ-/noun[uncountable]very greatcourageOPPcowardicestories of heroism and self-sacrificeExamples from the Corpusheroism•Today themedalisawardedonly forexceptionalheroisminbattle.•But the story is adramatic...
These individuals are often selfless and put their own lives in danger just to save another’s. What is Heroism? To effectively write an essay on heroism, we need to understand the exact meaning. Delving into its etymology, we can understand its roots: The noun “heroism” is derived from...
becomespectatorsorstepinandmakethe worldabetterplace.Theseindividualsareoften selflessandputtheirownlivesindangerjustto saveanother’s. WhatisHeroism? Toeffectivelywriteanessayonheroism,we needtounderstandtheexactmeaning.Delving intoitsetymology,wecanunderstanditsroots: ...
In classical mythology from at least the time of Hesiod (8c. B.C.E.) "man born from a god and a mortal," especially one who had done service to mankind; with the exception of Heracles limited to local deities and patrons of cities. In English the meaning "man who exhibits great ...
The site gave Gyantse county its name, meaning "the peak of victory" in the Tibetan language. Old photos are displayed in a memorial hall at the foot of the mountain, alongside a series of illustrations from the British "The Graphic" newspaper in 1904. One caption describes how the British...
are similar because they have the same concept. Ancient Greek is more fighting cyclops, while American culture is more risking your life to save others. The meaning of heroism is someone who is willing to save someone above themselves. Heroism is seen a lot in American culture by helping......
- Film reviews: contrasting ways in which the meaning of World War 1 is constructed and debated in Germany today Learning on this course You can take this self-guided course and learn at your own pace. On every step of the course you can meet other learners, share your ideas and join ...
Thus the reference to the nation has completely changed its meaning: from a motivation for war, and even for total war, to a ground on which peace is to be built. In order to understand this apparent paradox, it is necessary to enquire what historical actors were actually talking about ...
Heroism In The Outsiders Heroism is a general term which means having or performing the qualities of a hero. This past month, in English and Civics, students have researched and have explored the meaning of heroism using the 8th grade themes of Order and Chaos. Specifically in English, student...
signalthatKroó’snovel embodiesatypeof antifascistengagementwiththeex-perienceof thecampsin whichthepastis notaclosedchapter withadefinitelessonbutsomethinghaunting,with alessthanclearmeaning.The rootsof thisapproachto thepastcanbe tracedbackto the1960s,wheninfluentialHungar-ianliterary worksandfilms...

Write out the material below again, unchanged.

Calculated reaction path (electronic energies, gas phase; machine-learned potential, ±2 kJ/mol)

C1CC(N2CC2)CO1 → [CH-]1C[NH+]1C1CCOC1 ([1,2] hydrogen shift)

Start (Å)
C -0.82 1.70 -1.27
C -0.61 0.22 -1.00
C -0.37 0.24 0.51
N 0.30 -0.86 1.18
C 1.42 -1.51 0.50
C 0.11 -2.20 0.65
C 0.43 1.54 0.68
O 0.09 2.38 -0.42
H -1.85 1.99 -1.03
H -0.61 1.99 -2.30
H -1.47 -0.39 -1.29
H 0.27 -0.13 -1.54
H -1.34 0.35 1.00
H 1.69 -1.17 -0.49
H 2.25 -1.77 1.15
H -0.01 -2.98 1.38
H -0.48 -2.31 -0.25
H 0.20 2.04 1.62
H 1.50 1.32 0.65

Saddle point (Å), 284 kJ/mol above the start
C -0.72 1.74 -1.23
C -0.54 0.24 -1.01
C -0.30 0.23 0.50
N 0.30 -0.93 1.16
C 1.50 -1.91 0.27
C 0.10 -2.27 0.63
C 0.55 1.48 0.70
O 0.21 2.37 -0.35
H -1.74 2.05 -0.98
H -0.50 2.05 -2.24
H -1.41 -0.33 -1.32
H 0.34 -0.11 -1.54
H -1.27 0.36 0.99
H 1.51 -1.46 -0.72
H 1.42 -0.96 1.33
H -0.08 -3.02 1.39
H -0.65 -2.29 -0.16
H 0.35 1.96 1.66
H 1.61 1.23 0.64

Product (Å), 210 kJ/mol from the start
C -0.38 1.53 -1.30
C -1.00 0.27 -0.70
C -0.34 0.18 0.68
N 0.64 -0.91 0.82
C 1.56 -1.53 -0.27
C 0.39 -2.26 0.31
C 0.39 1.54 0.81
O -0.16 2.38 -0.18
H -1.03 2.05 -2.00
H 0.57 1.30 -1.79
H -2.07 0.39 -0.58
H -0.81 -0.62 -1.31
H -1.09 0.05 1.46
H 1.23 -1.04 -1.20
H 1.11 -0.89 1.72
H 0.57 -3.06 1.03
H -0.58 -2.34 -0.17
H 0.24 2.02 1.78
H 1.46 1.38 0.64

Bond lengths, start to saddle to product (Å; atoms in order): C5–H15 1.08, 1.42, 2.14; N4–H15 2.15, 1.14, 1.01

Calculated reaction path (electronic energies, gas phase; machine-learned potential, ±2 kJ/mol)

C1CC(N2CC2)CO1 → [CH-]1C[NH+]1C1CCOC1 ([1,2] hydrogen shift)

Start (Å)
C -0.82 1.70 -1.27
C -0.61 0.22 -1.00
C -0.37 0.24 0.51
N 0.30 -0.86 1.18
C 1.42 -1.51 0.50
C 0.11 -2.20 0.65
C 0.43 1.54 0.68
O 0.09 2.38 -0.42
H -1.85 1.99 -1.03
H -0.61 1.99 -2.30
H -1.47 -0.39 -1.29
H 0.27 -0.13 -1.54
H -1.34 0.35 1.00
H 1.69 -1.17 -0.49
H 2.25 -1.77 1.15
H -0.01 -2.98 1.38
H -0.48 -2.31 -0.25
H 0.20 2.04 1.62
H 1.50 1.32 0.65

Saddle point (Å), 284 kJ/mol above the start
C -0.72 1.74 -1.23
C -0.54 0.24 -1.01
C -0.30 0.23 0.50
N 0.30 -0.93 1.16
C 1.50 -1.91 0.27
C 0.10 -2.27 0.63
C 0.55 1.48 0.70
O 0.21 2.37 -0.35
H -1.74 2.05 -0.98
H -0.50 2.05 -2.24
H -1.41 -0.33 -1.32
H 0.34 -0.11 -1.54
H -1.27 0.36 0.99
H 1.51 -1.46 -0.72
H 1.42 -0.96 1.33
H -0.08 -3.02 1.39
H -0.65 -2.29 -0.16
H 0.35 1.96 1.66
H 1.61 1.23 0.64

Product (Å), 210 kJ/mol from the start
C -0.38 1.53 -1.30
C -1.00 0.27 -0.70
C -0.34 0.18 0.68
N 0.64 -0.91 0.82
C 1.56 -1.53 -0.27
C 0.39 -2.26 0.31
C 0.39 1.54 0.81
O -0.16 2.38 -0.18
H -1.03 2.05 -2.00
H 0.57 1.30 -1.79
H -2.07 0.39 -0.58
H -0.81 -0.62 -1.31
H -1.09 0.05 1.46
H 1.23 -1.04 -1.20
H 1.11 -0.89 1.72
H 0.57 -3.06 1.03
H -0.58 -2.34 -0.17
H 0.24 2.02 1.78
H 1.46 1.38 0.64

Bond lengths, start to saddle to product (Å; atoms in order): C5–H15 1.08, 1.42, 2.14; N4–H15 2.15, 1.14, 1.01